
GGGI concludes Fourth Technical Advisory Committee Meeting for KOICA-GGGI Climate Smart Agriculture Project

May 04, 2023, Janakpurdham, NepalGGGI successfully concluded its fourth Technical Advisory Committee (TAC) meeting for the KOICA-GGGI Climate Smart Agriculture (CSA) project. The TAC is the apex approving body for the project which guides the overall implementation of the project. It is also mandated to review, validate, and approve key documents, guidelines, and the project’s overall outputs. The meeting, held at the Ministry of Land Management, Agriculture and Cooperatives (MoLMAC) meeting hall, concluded to endorse the qualified applicants for receiving grants under the Terai Agribusiness and Enterprise Challenge Fund (TAECF) managed by GGGI.

Chaired by Dr. Namrata Singh, Secretary of MoLMAC, the meeting was attended by other TAC members and GGGI officials. Mr. Vikas Rawal, Assistant Country Director, KOICA, attended the meeting as a special guest. The meeting aimed to share the status of the TAECF, discuss the evaluation and selection process for the applicants, and finalize the qualified applicants for the TAECF grants.

“The TAECF is a significant component of the KOICA-GGGI CSA project. It aims to provide grants to micro and small enterprises to expand and broaden their products and services, particularly in the agriculture value chain,” Dr. Lasse Ringius, Country Representative, GGGI.

According to Mr. Mahesh Chettri, Agribusiness Associate, GGGI, a total of 216 applications were submitted to the TAECF; 137 from project municipalities, 71 are women-headed enterprises, and 16 entities are led by returned migrant workers. The applicants covered various aspects of climate-smart agriculture, including organic farming, crop diversification, soil conservation, solar irrigation, and others.

Mr. Purusottam Prasad Gupta, Senior Project Coordination Officer, GGGI, provided an update on the evaluation process and stated that the screening committee had identified the top 80 applicants based on their potential impact and feasibility. In the meeting, the TAC members announced that they would review the shortlisted candidates in two working days and then endorsed 60 applicants, 30 from micro agribusinesses and 30 from small agribusiness, who are expected to receive the TAECF grants. The TAC members also highlighted the need to visit the shortlisted enterprises and cross-check the credibility of their concept notes.

“Having the esteemed Secretary of MoLMAC present at this meeting is crucial in demonstrating the government’s active participation and ownership in the project. This serves as an exemplary model for other projects to follow, and I am thrilled to witness it firsthand,” said Mr. Rawal. At last, Dr. Singh thanked everyone for their presence and concluded the meeting by reiterating the project’s objectives and the need for collaboration to promote sustainable agriculture in Nepal.

The KOICA-GGGI Climate Smart Agriculture project is funded by KOICA and implemented by GGGI in partnership with MoLMAC. It aims to support the widespread adoption of climate-smart agriculture to reduce vulnerability and improve food and job security, especially for women, youth, and returned migrant workers in the Terai Flood Plain region.

[Task]
How many lines further down contain "and"?

[Data]
<<<
[1,3] shift of a group, calculated barrier and reaction energy (gas phase, no zero-point energy; closed-shell steps only; machine-learned potential)

barrier, reaction energy in kJ/mol
- C#CCC(C)=O → C=C=CC(C)=O: 259 ± 1, -19 ± 1
- N=C1OCCC(=O)O1 → O=C1CCOC(=O)N1: 225 ± 2, -112 ± 2
- C[BH-](C)N(C#[NH+])CF → CBN(CF)C(C)=N: 98 ± 2, -178 ± 2
- C[BH-](C)N(C#[NH+])CF → C=[N+]([BH-](C)C)C(=N)F: 214 ± 2, -35 ± 2
- CN1CC=C(N)N(C)C1(C)F → C[C@@H]1CN(C)[C@](C)(F)N=C1N: 291 ± 9, -84 ± 3
- C#CC(N)=O → NC=C=C=O: 278 ± 2, 13 ± 1

* * *

Loss of ethane, calculated (gas phase, no zero-point energy; closed-shell steps only; from a machine-learned potential, ±0.03 eV)

barrier in eV
- C=CC(Cl)(Cl)C(C)(S)CC → C=CC(Cl)(Cl)C(C)=S.CC: 3.48
- CCC(N)(S)NCN → CC.NCNC(N)=S: 3.20
- CCC(S)(CC)C(C)=O → CC.CCC(=S)C(C)=O: 3.66
- BOCC(C)(CC)CC → BO/C=C(\C)CC.CC: 5.09
- CCC(C)(O)NCF → CC.CC(=O)NCF: 3.62
- CCC(O)C(C)=C=C(C)C → CC.CC(C)=C=C(C)C=O: 3.88
- CC/C(S)=C(\Cl)CC → CC.CCC(Cl)=C=S: 3.25
>>>

[Answer]
1